If you knew my story, you would probably say I’m crazy or too daring. Yet here I am, telling you one of my most amazing experience in floorball to you.=) But firstly, there are 2 people I would like to thank. Firstly, God. Who made all things possible, that I’m here to tell you about my game; and the 2
Calculated relative energies of isomers, eV (gas phase, electronic energies; best shapes found; from a machine-learned potential, ±0.03 eV)

isomer,energy
C[Si@](O)(Br)[C@@]12C[C@@H]1C2,0.00
C[Si@H](Br)O[C@@]12C[C@@H]1C2,1.28
C=CC(=C)[SiH](C)OBr,2.41
C[Si@H](OBr)[C@@]12C[C@@H]1C2,3.36

isomer,energy
C=N[Si](C)(CC)CCF,0.00
C=C[Si](C)(CCF)NC,0.05
C[C@H]1N(C)[Si@]1(C)CCF,1.10

isomer,energy
C=NCNC(=S)CCC,0.00
CCCC1=NCN(S)C1,0.29
CCCC1=CN(S)CN1,0.65
CCCC12CN(CN1)S2,1.08

isomer,energy
C/C=C1/[C@H](C)CCO[C@@]1(C)S,0.00
C/C=C/C(C)CCOC(C)=S,0.04
C/C=C(\C(C)=S)C(C)CCO,0.40
nd person is CuiLin. If it wasn’t her, I wouldn’t have signed up for PTPY Challenge (Play In A Team, Play For Yourself).
(calculated results from elsewhere)
+++
Computed reactant, transition state and product (gas phase, no zero-point energy; from a machine-learned potential, ±0.5 kcal/mol)

C=C(C)OC(C)C(C)=O → C=CC(C)=O.CC(C)=O (loss of acetone)

Start (Å)
C -2.4 1.3 0.0
C -1.4 0.5 0.2
C -1.1 -0.3 1.4
O -0.6 0.2 -0.9
C 0.8 0.4 -0.8
C 1.2 1.7 -0.2
C 1.4 -0.8 -0.1
C 1.0 -2.2 -0.6
O 2.3 -0.7 0.7
H -3.1 1.4 0.9
H -2.6 1.8 -0.9
H -1.1 -1.4 1.2
H -1.8 -0.1 2.2
H -0.1 -0.0 1.8
H 1.1 0.3 -1.9
H 2.3 1.8 -0.3
H 0.7 2.5 -0.8
H 0.9 1.8 0.8
H 1.1 -2.9 0.2
H 0.0 -2.2 -1.0
H 1.7 -2.5 -1.4

Saddle point (Å), 38 kcal/mol above the start
C -1.8 1.4 0.7
C -1.4 0.1 0.6
C -1.1 -0.7 1.9
O -1.1 -0.5 -0.5
C 0.7 0.5 -1.1
C 0.7 1.8 -0.5
C 1.4 -0.6 -0.5
C 1.4 -1.9 -1.3
O 2.0 -0.5 0.5
H -2.0 1.9 1.6
H -2.2 1.8 -0.2
H -1.4 -1.7 1.8
H -1.5 -0.3 2.8
H 0.0 -0.7 2.1
H 0.3 0.4 -2.1
H 1.5 1.9 0.3
H 0.6 2.6 -1.1
H -0.4 1.8 0.2
H 1.2 -2.7 -0.6
H 0.7 -1.9 -2.1
H 2.4 -2.1 -1.7

Product (Å), -7 kcal/mol from the start
C -1.6 1.2 1.0
C -1.5 -0.3 0.7
C -1.3 -1.2 1.9
O -1.7 -0.8 -0.4
C 1.2 0.9 -1.6
C 1.3 2.1 -1.2
C 1.4 -0.3 -0.6
C 1.4 -1.7 -1.2
O 1.5 -0.1 0.6
H -2.3 1.4 1.7
H -1.8 1.7 0.0
H -1.5 -2.2 1.7
H -1.9 -0.9 2.8
H -0.3 -1.0 2.3
H 1.0 0.6 -2.6
H 1.6 2.3 -0.1
H 1.2 2.9 -1.8
H -0.6 1.5 1.4
H 1.6 -2.4 -0.4
H 0.4 -1.8 -1.6
H 2.1 -1.7 -2.0

Changing bonds at start, saddle and product (Å; atoms numbered as listed): O4-C5 1.43, 2.09, 3.52; C6-H18 1.09, 1.26, 3.24; C1-H18 3.45, 1.55, 1.09


Calculated relative energies of isomers, kJ/mol (electronic energies, gas phase; best shapes found; from a machine-learned potential, ±3 kJ/mol)

BC(=C=O)CC < B/C(C=O)=C\C < CCC1=C(O)B1 < BC1CCC1=O < BC1=C(O)CC1
0, 53, 59, 69, 97

C=NNC(O)CCl < C=NNC(Cl)CO < C/N=N/C(Cl)CO < CNNC(Cl)C=O
0, 10, 19, 25

CS[C@@]1(CN)N=C(C)C[C@H]1C ≈ CS[C@]1(N)CN=C(C)C[C@H]1C < CS[C@]12CN[C@](C)(C[C@H]1C)N2 < CS[C@]1(N)CNC(C)=C[C@H]1C < C=C1NCC(SC)(C(C)C)N1 < C=CCC1(C)NC[C-](SC)[NH2+]1
0, 0, 9, 22, 39, 297

C=C(C)NC(N)=O < CC(=O)CC(=N)N < C=C(C)OC(=N)N
0, 30, 89

NC1=C(Cl)C=CSC1 < N=C1CSCC=C1Cl < NC1=CSCC=C1Cl < C=C(N)/C(Cl)=C\C=S < NC1=C(Cl)CC=[S+][CH-]1 < NC1C=[S+][CH-]C=C1Cl
0, 12, 21, 86, 123, 127

C=C(CC=O)C(=S)CC < CCC1=C(CC=O)CS1 < CCC1=C(/C=C/O)CS1 < CCC12OCC=C1CS2
0, 9, 23, 51

CCOC(C)(C=O)C=C=N < CCOC(C)(C#CN)C=O < CCOC1OC(N)=C=C1C < CCO[C@]1(C)C(=C=N)[C@H]1O
0, 54, 59, 107

CN[C@H]1C[C@H](Br)N[C@@H]1CF < CNC(Br)CC/N=C/CF < CN[C@H]1CCN(Br)[C@@H]1CF < CCN(Br)C(/C=N/C)CF
0, 52, 107, 163

C=C(NC#CS)OCCl < C/C(=[NH+]\C#C[S-])OCCl < C=C([NH+]=C=C[S-])OCCl < SC1=[C-][NH+]=C(OCCl)C1 < C=C(N=C=[C-]S)[OH+]CCl
0, 22, 42, 47, 228

C=CCC1CCCC=CO1 < C=CCO[C@H]1C=CC[C@H]1C < C=CCOC(C=C)CC=C
0, 19, 100
+++
Back to the page.
I have been studying in Sabah for a year and since then, I haven’t been going for any floorball training. And believe me or not, PTPY was the first time I held my floorball stick after a year of “floorbal-less”. Haha! The night before PTPY, I seriously thought of not going for it the next day. As you guys know floorball is not an individual game. It is a game where if one of your team player doesn’t push hard enough, it will jeopardize your whole team and there goes your game! And even though PTPY stands for Play In A Team, PLAY FOR YOURSELF, no matter what, I’m representing Innebandy! Co. How I play in the court is a reflection of how our floorball club is. I wasn’t ready to let Innebandy nor my team players down. So the next day, before I head for PTPY, I said to God, “If you’ve brought me here, then bring me through it.” And God was faithful. =)
PTPY was a good way to improve one’s skills and to know one’s strengths and weaknesses. Playing with different people in each game allows you to communicate more with your team players and learn to be more flexible in your positions because you cannot be forever in defense or forward position. And tell you a secret: I wasn’t able to score any goals during PTPY. (Don’t laugh ok? You have to know I haven’t been playing for a year. Haha!) However, like what I’ve mentioned, God was faithful. I wasn’t that good in forward position but I gave my very best. After first 3 games, I got back to what I do best – defending. And from the first round til the very end, I had the highest points among the other girls. I didn’t do this on my own ‘cause I knew I couldn’t. But God’s fingerprints were found everywhere that day. From changing my group number (I was actually E4 but became E5 – the luckiest number ‘cause I get to play in a team with good players) to being the one with highest points all the way. Haha!
Unrelated to the page above, simulation data:
____________
Calculated reactions, lowest barriers found (electronic energies, gas phase; products apart; ±4 kJ/mol)

C=CC(OC/C=C\S)c1ccco1
  C=CC(O)c1ccco1.C=CC=S   barrier 133 kJ/mol   energy change 45 kJ/mol
  C/C=C/c1ccco1.O=C/C=C\S   barrier 182 kJ/mol   energy change -30 kJ/mol
____________
(end of the data)
At the end of the day, I lost to the champion by one penalty but I was already very grateful. It was a great experience to be able to play with different good floorball players and to learn from them. But most of all, what I learn most is to see God’s faithfulness in our lives. Sometimes, a little prayer and faith is all we need. And to all Innebandy floorball players or of any sports, talents are given by God, be humble, do your best and God will definitely do the rest. One team, One way!=)